Quiz 2: Vocabulary Flashcards
a protein compound that speeds up or slows down a chemical reaction, a biological catalyst
an apparatus or device, such as a treadmill or stationary bike that can be used for measuring the physiological effects of exercise
Essential Hypertension
abnormally high blood pressure in humans that has no known cause and therefore no known cure. The most common type of high blood pressure
Normal respiration rate and rhythm
the loss of heat resulting from changing a liquid to a vapor
any and all activity involving the generation of force by the activated muscles. Exercise can be quantified mechanically as force, torque, work, power, or velocity of progression: a pace
Exercise recovery
the performance of light exercise during recovery from exercise
Expiratory Reserve Volume (ERV)
the maximal volume of air that can be expired from end expiration
outside the cell
an extra heartbeat
Fast component (of recovery)
the initial, rapid decline in oxygen consumption at the start of recovery from exercise, usually lasting 3 to 4 minutes, formerly a lactacid oxygen debt
Fast twitch (FT)
a muscle fiber characterized by fast contraction time, high anaerobic capacity, and low aerobic capacity; all making the fiber suited for high power output activities. Includes both type A and type B
Fast twitch A (oxidative-glycolytic)
a type of muscle fiber that is fast contracting and that has a high power output (glycolysis). Relative to fast twitch B fibers, it also has good endurance (oxidative metabolism)
Fast twitch B (glycolytic)
type of muscle fibers that are fast to contract with a high power output, but they have the poorest endurance because they depend on only glycolytic metabolism
a compound containing hydrogen, oxygen, and carbon atoms. They contain far fewer oxygen atoms than a carbohydrate and are not water soluble; one of the basic foodstuffs
Fat free weight
the weight of body tissue excluding all fat (lean body mass)
a state of discomfort and decreased efficiency resulting from prolonged of excessive exercise
Fatty acid (free fatty acid)
a chain of carbons linked together and surrounded by hydrogen atoms. These hydrocarbons contain a methyl group at one end and a carboxyl group at the other end. The usable form of degraded triglycerides
Fiber to nerve ratio
the number of muscle cells in a motor unit in relationship to the motor neurons axon that is innervating it
irregularity in force and rhythme of the heart; or quivering of the muscle fibers, causing inefficient emptying
Field test
a test that can be administered anywhere. It is usually performance based and estimates value that can be more accurately found using a criterion measure
the range of motion that a particular joint can move through. Static and dynamic flexibility
an instrument used for measuring the range of motion about a joint
Flow meter
an instrument to measure Minute Ventilation
Foot pound (ft-lb)
a work unit. that is the application of a one pound force through a distance of one foot
that which changes or tends to change the state of rest or motion of an object. A muscle generate a force in a muscle action. Force equals mass times acceleration
Free weight
an object of known mass. not attached to a supporting or guiding structure, which is used for physical conditioning and competitive lifting. Typically a dumbbell or barbell with weight attached
Repetitions; the number of times something is repeated
the assembly of a carbohydrate (glucose or glycogen) from a noncarbohydrate source such as a fat or protein
A simple sugar; C6H12O6
Glycemic index
A carbohydrate scale. It measures the elevation of blood glucose associated with the ingestion of 50g of any carbohydrate food with the elevation caused by the ingestion of 50g of white bread
Glycogen sparing
the diminished utilization of glycogen that results when fat (and sometimes protein) is available as a fuel for exercise.
____________
Computed barriers for different R in [R]c1cccc([N+]#N)c1 (loss of nitrogen) (gas phase, no zero-point energy; products in contact; closed-shell steps only; lowest routes found; ±0.7 kcal/mol)

R = bromo: N#[N+]c1cccc(Br)c1 → BrC1=C=CC=C[CH+]1.N#N

| R | barrier (kcal/mol) | reaction energy (kcal/mol) |
|---|---|---|
| H | 75.1 | 30.8 |
| fluoro | 77.3 | 44.4 |
| chloro | 76.2 | 37.6 |
| mercapto | 72.9 | 31.8 |
| bromo | 75.8 | 34.9 |
____________
a polymer of glucose; the form in which glucose is stored in the body. The major storage sites are in the skeletal muscles and the liver
Glycogen loading (supercompensation)
an exercise diet procedure that elevates muscle glycogen stores to concentrations that are two to three times normal
the manufacture of glycogen from glucose
the breakdown of glycogen to glucose
the ability of muscles to produce forces of varying strength; from very light to maximal force or tension
Growth hormone (GH)
a hormone secreted by the anterior lobe of the pituitary gland that stimulates growth and development
the area in the center of the A band where the cross bridges are absent
Half-reaction time
method of estimating speed at which a chemical of physiological reaction or change occurs
Heart attack
the blocking of blood flow to a portion of the heart muscle. also known as myocardial infraction
Heart Rate
the frequency or number of times per minute that the heart beats. the frequency moves through a range from a certain minimum to a greater values as someone does work. It reaches maximum frequency at the point where it will no longer increase
Heart Rate Reserve (HRR)
the difference between the resting heart rate and the maximal heart rate
a form of energy. the term is often applies to the wasted or lost energy from the human body
the ratio of blood cells to the total blood volume, expressed as a percentage
discharge of blood into the urine
concentration of the blood
dilution of the blood
the study of the physical laws governing blood flow
Hemoglobin (Hb)
a complex molecule found in red blood cells, which contains iron (heme) and protein (globin), and is capable of combining with oxygen
the rupture of a cell, such as the red blood cell
Henry’s Law
a well documented and irrefutable observation that the amount o gas that a fluid will absorb under pressure varies in direct proportion to the partial pressure of that gas
High Density Lipoprotein (HDL)
a specific kind of cholesterol (in the blood) that is thought to be protective against coronary artery disease
Horizontal Component
on the treadmill, work that is done parallel to the earth’s surface
Hormone receptor
a region on the membrane of a target cell that is specific to, and can react with, only one hormone. Sometimes referred to as a ‘lock and key’ mechanism
a discrete chemical substance secreted into the body fluids by an endocrine gland that has a specific effect on the activities of other cells, tissues, and organs